This is the year of the percentages. From 99 to 47. Earlier this week, Mother Jones revealed via a secretly recorded dinner Mitt Romney as claiming that he doesn’t care about the 47% of people who do not pay income tax. He probably meant that he doesn’t care about getting their vote rather than caring for them as people, but regardless of his intention his statement did not sound good. This 47% are people who are dependent on government, or as Romney’s vice presidential candidate would say, they are “takers”. But is this true?
Next comes a table of results. The text continues afterwards.
=====
Lowest calculated barriers found (gas phase, electronic energies; products apart; closed-shell steps only; machine-learned potential)

reactant: CO[C@H](CCl)[C@@H]1CO1
product: COC(CCl)CC=O
reaction energy: -23.2 ± 0.6 kcal/mol
barrier: 60.4 ± 2.1 kcal/mol

reactant: CO[C@H](CCl)[C@@H]1CO1
product: COC(CCl)C(C)=O
reaction energy: -27.9 ± 0.6 kcal/mol
barrier: 60.6 ± 2.1 kcal/mol

reactant: CO[C@H](CCl)[C@@H]1CO1
product: C=C(OC)C1CO1.Cl
reaction energy: 14.2 ± 0.6 kcal/mol
barrier: 63.4 ± 0.6 kcal/mol

reactant: CO[C@H](CCl)[C@@H]1CO1
product: CO/C(=C\CO)CCl
reaction energy: -12.1 ± 0.6 kcal/mol
barrier: 66.8 ± 0.6 kcal/mol

reactant: CO[C@H](CCl)[C@@H]1CO1
product: C=O.CO/C=C\CCl
reaction energy: 6.8 ± 0.6 kcal/mol
barrier: 81.9 ± 0.6 kcal/mol

reactant: CC[C@](O)(S)[C@@H](C)O
product: CCC(=S)C(C)O.O
reaction energy: 12.0 ± 0.6 kcal/mol
barrier: 40.8 ± 0.6 kcal/mol

reactant: CC[C@](O)(S)[C@@H](C)O
product: CC.CC(O)C(O)=S
reaction energy: 9.6 ± 0.6 kcal/mol
barrier: 77.2 ± 0.6 kcal/mol

-----

Calculated relative energies of isomers, kcal/mol (gas phase, electronic energies; best shapes found; from a machine-learned potential)

| isomer | energy |
|---|---|
| C[C@@H](Cl)[C@]1(F)N=C1Cl | 0.0 |
| C/C=C(F)/C(Cl)=N\Cl | 6.4 ± 0.6 |
| CC1C(F)=C(Cl)N1Cl | 23.2 ± 0.6 |

| isomer | energy |
|---|---|
| O=[N+]([O-])Nc1ccc(C2CC2)cc1 | 0.0 |
| [O-]/[N+](O)=N\c1ccc(C2CC2)cc1 | 7.7 ± 0.9 |
| N=C1C=CC(C2CC2)=CC1ON=O | 13.7 ± 0.9 |
| N=[N+]([O-])Oc1ccc(C2CC2)cc1 | 15.7 ± 0.9 |

| isomer | energy |
|---|---|
| CC(=O)Nc1ccc(-c2ccccc2)cc1 | 0.0 |
| C/C(O)=N\c1ccc(-c2ccccc2)cc1 | 10.2 ± 1.1 |
| CC(=O)/N=C1\C=CC(c2ccccc2)=CC1 | 33.9 ± 1.1 |

| isomer | energy |
|---|---|
| C/C(P)=C\C=S | 0.0 |
| C=C(P)/C=C/S | 2.5 ± 0.4 |
| C=C(P)C1CS1 | 3.9 ± 0.4 |
| C=C(P)CC=S | 7.1 ± 0.4 |
| PC1=CC(S)C1 | 12.2 ± 0.4 |

| isomer | energy |
|---|---|
| Fc1ccc(C(F)F)cc1 | 0.0 |
| FC1=C[C@@H]2[C@H](F)[C@]2(F)C=C1 | 47.1 ± 0.7 |
| FC(F)[C@]12C=C[C@]3(F)[C@H]1[C@@H]32 | 76.5 ± 0.7 |

| isomer | energy |
|---|---|
| CC(=N)C(C)/C(C)=C\C=O | 0.0 |
| CCC(C)(C=C=O)C(C)=N | 4.2 ± 0.7 |
| C[C@H]1[C@](C)(C=C=O)[C@]1(C)N | 17.4 ± 0.7 |

-----

Computed reactions, easiest found (gas phase, no zero-point energy; products apart; ±0.7 kcal/mol)

reaction, barrier, reaction energy (kcal/mol)
CCC/C(F)=C\C(C)OC>>C/C=C/C(F)CCC.C=O  50.1  12.3
CCC/C(F)=C\C(C)OC>>C/C=C/C(F)=C/CC.CO  62.0  13.7
=====
The great thing about news stories and infographics is that as time progresses, one has more opportunities to find data to back stories and arguments. The day of the breaking news, CNN published this simple pie donut chart. Crude, but given the breaking news it is effective.

It proves that Romney was correct, that 47% of people do not pay income taxes. But, it also proves that Romney was at best glossing over the details or at worst manipulating the people listening into thinking that 47% of people do not pay taxes. It may be only 0.9% of Americans who do not pay any taxes. Furthermore, retirees and young people often do not earn income with which to pay taxes. If retired senior citizens are “takers”, I suppose Romney does not want the elderly vote so often important to the Republican base.
But news stories evolve and more statistics become available. A few days later, the New York Times published a longer infographic piece, with below a cropping of the overall.
Unrelated to the piece above, numbers from a calculation:
'''
Calculated relative energies of isomers, kJ/mol (electronic energies, gas phase; best shapes found; from a machine-learned potential)

isomer,energy
CC[Si](O)(C=N)OC,0
CO[Si@]1(O)CC[C@@H]1N,24 ± 2
CO[Si](=O)CCCN,68 ± 2

---

isomer,energy
CC[C@]1(C)SC[C@H](C)NC1=O,0
CCC1=C(OC)NC(C)CS1,140 ± 3
C/C=C/S/C(CC)=C(\N)OC,197 ± 3
C/C=N/C(OC)=C(/CC)SC,210 ± 3
C=C(C)NC(OC)C(=S)CC,211 ± 3
CCC1=C([OH+]C)[N-]C(C)CS1,384 ± 3

---

isomer,energy
C=C1OC=CC2CC(=O)N=C12,0
C=C1C=COC(=C)C1N=C=O,25 ± 3
C=C1OC=CC2C=C(O)N=C12,56 ± 3

---

isomer,energy
CC(CO)(NN)OC=S,0
C[C@]1(CO)N[NH2+][C@H]([S-])O1,31 ± 3
CC1(NN)COSCO1,40 ± 3
C[C@]1([NH2+]N)CO[C@H]([S-])O1,133 ± 3

---

isomer,energy
C=C=CC(C)(F)CC(=N)OC,0
C=C=C1[C@](C)(F)C[C@@]1(N)OC,65 ± 3
C=C(F)CC(N)(C#CC)OC,68 ± 3

---

isomer,energy
COC1=C(C)CC(C)(Br)O1,0
CO/C(C(C)=O)=C(\C)CBr,25 ± 3
C=C(C)C(Br)(OC)C(C)=O,27 ± 3
C=C(C)C(O)(OC)C(=C)Br,74 ± 3
C=C(C)[C@]1(OC)O[C@]1(C)Br,98 ± 3

---

isomer,energy
COC(O)(CCN)NCF,0
COC(F)(CCN)CNO,163 ± 3
COC(CF)(CCN)NO,188 ± 3

---

isomer,energy
C=C(N)/C(C)=C(\C)C=S,0
C=C(N)C(=C)/C(C)=C\S,7 ± 3
C=C(N)[C@H]1C[C@]1(C)C=S,30 ± 3
C=C([NH-])C(=C)C(C)C=[SH+],242 ± 9

---

isomer,energy
C/C(Br)=C/C=S,0
C/C(Br)=C\C=S,4 ± 2
CC(Br)=C=CS,76 ± 2
CC#CC(S)Br,89 ± 2
C#CC(C)(S)Br,101 ± 2
CC(Br)C1=CS1,141 ± 2
CC1=C(Br)C1S,149 ± 2

---

isomer,energy
CCC1=C(C)NCSC1,0
C=N/C(C)=C(/CC)CS,74 ± 3
[CH2-]C1=C(CC)CSC[NH2+]1,258 ± 3

-----

Lowest calculated barriers found (gas phase, no zero-point energy; reactants and products apart; closed-shell steps only; ±0.8 kcal/mol)

reaction, barrier, reaction energy (kcal/mol)
BrC1CC=CS1.CN1C=NC1O >> CN1C(O)N2C1C1[CH-][S+]2C(Br)C1  35.4  23.6
[NH2+]=C(Cc1ccc([N+](=O)[O-])cc1)O[BH2-]O >> [NH2+]=C(CC1=CC2O[N+]([O-])=C2C=C1)O[BH2-]O  69.2  55.5
C=C(O)C1NN1.FCC1=NNC1 >> O=C(CC1(CF)CNN1)C1NN1  21.8  -24.6
C=C(O)C1NN1.FCC1=NNC1 >> C=C(O)C1NN1.FCC1=CNN1  46.2  8.5
C/N=c1\oo[nH][nH]cc1O >> C/N=C([O-])/C(O)=C\N[NH+]=O  11.4  -17.1

-----

Computed reactant, transition state and product (electronic energies, gas phase; ±0.7 kcal/mol)

CCc1ccc(CN)cc1 → C=N.CCc1ccccc1

23
reactant, positions in Å
C 0.11 0.82 1.02
C 0.80 -0.38 0.83
C 0.47 -1.16 -0.28
C -0.51 -0.74 -1.18
C -1.19 0.46 -0.99
C -0.87 1.23 0.12
C 1.90 -0.81 1.76
C 3.28 -0.42 1.24
C -2.30 0.88 -1.92
N -3.65 0.51 -1.49
H 0.35 1.43 1.88
H 0.99 -2.09 -0.45
H -0.75 -1.36 -2.04
H -1.39 2.17 0.29
H 1.74 -0.35 2.74
H 1.86 -1.89 1.90
H 4.06 -0.73 1.92
H 3.35 0.66 1.11
H 3.46 -0.88 0.27
H -2.28 1.96 -2.05
H -2.14 0.44 -2.90
H -3.70 -0.50 -1.37
H -3.83 0.90 -0.57

23
transition state, 105.4 kcal/mol above the reactant
C 0.05 0.69 1.17
C 0.76 -0.48 0.91
C 0.42 -1.24 -0.22
C -0.60 -0.83 -1.06
C -1.31 0.33 -0.78
C -0.98 1.09 0.34
C 1.89 -0.92 1.80
C 3.25 -0.58 1.20
C -2.43 1.14 -2.15
N -3.73 0.69 -2.02
H 0.31 1.28 2.05
H 0.97 -2.15 -0.42
H -0.86 -1.43 -1.93
H -1.54 2.00 0.56
H 1.79 -0.44 2.77
H 1.83 -1.99 1.96
H 4.06 -0.91 1.85
H 3.35 0.50 1.05
H 3.38 -1.06 0.23
H -2.13 2.17 -1.93
H -1.87 0.69 -2.97
H -2.64 0.27 -1.16
H -4.23 1.33 -1.40

23
product, +21.9 kcal/mol relative to the reactant
C 0.21 0.47 1.46
C 0.94 -0.69 1.19
C 0.58 -1.46 0.09
C -0.49 -1.09 -0.73
C -1.21 0.06 -0.44
C -0.86 0.84 0.65
C 2.11 -1.08 2.05
C 3.45 -0.71 1.42
C -3.19 1.84 -3.20
N -4.39 1.44 -3.08
H 0.48 1.08 2.32
H 1.13 -2.36 -0.13
H -0.76 -1.71 -1.57
H -1.42 1.74 0.88
H 2.02 -0.60 3.02
H 2.08 -2.16 2.23
H 4.28 -1.02 2.05
H 3.52 0.36 1.26
H 3.56 -1.19 0.44
H -2.79 2.73 -2.71
H -2.51 1.27 -3.82
H -2.06 0.34 -1.06
H -4.92 2.06 -2.47
'''
Back to the piece.

It expands upon the nature of the story and breaks down the actual tax burden of the American public. It is far more nuanced that Romney stated back in May (the original recording of the video). The poorest Americans do not pay federal income taxes, they have the Earned Income Tax Credit (EITC) that is designed to deal with poverty, especially amongst families with children. It is, very simply, what one would call a tax credit incentivising work. The poorest Americans, however, still must pay payroll taxes and then state and local taxes. In percentage terms, the poorest Americans pay more to their states and local governments than do the wealthiest Americans, who in turn have the greater burden at the federal level. It is worth noting that many government programmes, local schools for example, are often funded at the state and local level.
The problem with Mitt Romney’s argument on taxes is that he wants to cut taxes at the highest income brackets and cut the social safety net programmes for the lowest brackets. We already have evidence that such policies do not correlate with economic growth. They instead correlate to a worsening gap between the wealthy and the poor. Think the 1920s rather than the 1950s, 60s, and 70s.
Tax policy is worth discussing. It is worth debating. But we should do so on the facts. I cannot recall the politician who spoke these words, but as someone once said, “you are entitled to your own opinion. You are not entitled to your own facts.”
Credit for the pieces go to Susie Poppick (CNN) and the New York Times.